== Material ==
=====
Easiest reactions found, calculated (electronic energies, gas phase; products apart; ±0.6 kcal/mol)

Start: COC1(S)CC(=S)C1=O

| product | reaction energy (kcal/mol) | barrier (kcal/mol) | kind |
|---|---|---|---|
| COC(=S)CC(S)=C=O | -15 | 30 |  |
| C=C(S)C(=O)C(=S)OC | -16 | 36 |  |
| CO.O=C1C(=S)CC1=S | 20 | 42 | loss of methanol |
| CO[C@]12CC(=S)[C@@]1(O)S2 | 9 | 42 |  |
| COC1(S)C=C(S)C1=O | -2 | 71 | [1,3] hydrogen shift |

-----

Calculated start, saddle point and product (electronic energies, gas phase; machine-learned potential, ±2 kJ/mol)

C#CN(C)[C@H]1S[C@H]1C → C#CN(C)CC(C)=S

Start (Å)
C -0.09 -0.56 -3.42
C -0.18 -0.43 -2.22
N -0.30 -0.30 -0.88
C -1.43 0.50 -0.43
C 0.95 -0.25 -0.21
S 1.69 1.34 0.40
C 1.15 -0.18 1.26
C 0.05 -0.10 2.29
H -0.02 -0.69 -4.47
H -1.11 1.52 -0.20
H -1.90 0.05 0.44
H -2.16 0.53 -1.24
H 1.68 -0.84 -0.74
H 1.99 -0.78 1.59
H -0.66 0.68 2.06
H -0.47 -1.05 2.37
H 0.50 0.12 3.26

Saddle point (Å), 189 kJ/mol above the start
C -0.29 -1.91 -2.86
C -0.29 -1.16 -1.92
N -0.31 -0.30 -0.86
C -1.62 0.01 -0.30
C 0.87 0.21 -0.43
S 2.54 1.85 0.99
C 1.21 0.75 0.86
C 0.25 0.64 2.03
H -0.29 -2.57 -3.69
H -1.56 0.95 0.23
H -1.97 -0.77 0.36
H -2.32 0.12 -1.13
H 1.68 0.20 -1.15
H 1.68 -0.36 0.71
H -0.37 1.53 2.07
H -0.38 -0.24 1.99
H 0.85 0.62 2.94

Product (Å), 12 kJ/mol from the start
C -0.08 -1.45 -3.14
C -0.13 -0.76 -2.15
N -0.17 0.01 -1.04
C -1.51 0.19 -0.49
C 0.85 -0.34 -0.06
S 1.82 2.12 0.63
C 1.01 0.76 0.99
C 0.38 0.54 2.34
H -0.03 -2.01 -4.04
H -1.49 1.01 0.22
H -1.87 -0.71 0.01
H -2.19 0.45 -1.30
H 1.79 -0.45 -0.59
H 0.61 -1.29 0.43
H -0.44 1.24 2.48
H -0.01 -0.47 2.44
H 1.10 0.73 3.12

Bond lengths, start to saddle to product (Å; atoms in order): C5–S6 1.86, 2.74, 2.72; C7–H14 1.08, 1.21, 2.16; C5–H14 2.14, 1.52, 1.10


C#CC(=O)CCCl → C=C=C=O.C=CCl

Start (Å)
C 2.37 1.09 -0.17
C 1.49 0.36 -0.56
C 0.41 -0.49 -1.04
O 0.60 -1.34 -1.88
C -0.97 -0.21 -0.47
C -0.98 -0.05 1.03
Cl -0.40 -1.53 1.84
H 3.16 1.72 0.16
H -1.33 0.72 -0.92
H -1.62 -1.02 -0.79
H -0.33 0.76 1.36
H -1.99 0.13 1.39

Saddle point (Å), 226 kJ/mol above the start
C 1.60 0.86 0.28
C 1.54 0.38 -0.92
C 0.43 -0.29 -1.49
O 0.16 -0.78 -2.54
C -0.98 -0.42 -0.32
C -0.84 -0.03 1.02
Cl -0.48 -1.23 2.22
H 2.40 1.39 0.78
H -1.65 0.21 -0.90
H -1.12 -1.48 -0.49
H 0.62 0.68 0.89
H -1.29 0.86 1.43

Product (Å), 114 kJ/mol from the start
C 2.05 0.73 0.25
C 1.93 0.32 -1.01
C 1.09 -0.28 -1.82
O 0.52 -0.78 -2.70
C -1.68 -0.40 -0.11
C -1.55 -0.03 1.16
Cl -0.81 -1.05 2.35
H 2.95 1.22 0.59
H -2.14 0.28 -0.81
H -1.34 -1.36 -0.47
H 1.27 0.57 0.99
H -1.88 0.91 1.55

Bond lengths, start to saddle to product (Å; atoms in order): C3–C5 1.51, 1.84, 3.25; C6–H11 1.09, 1.64, 2.89; C1–H11 3.11, 1.17, 1.08


CC(N)(C#CN)CF → CC([NH3+])(C#C[NH-])CF ([1,5] hydrogen shift)

Start (Å)
C 1.02 -1.11 1.09
C 0.05 -0.62 0.01
N -1.16 -1.43 0.08
C -0.30 0.79 0.24
C -0.58 1.95 0.42
N -0.82 3.27 0.63
C 0.76 -0.74 -1.34
F -0.10 -0.39 -2.36
H 1.25 -2.16 0.93
H 0.55 -1.00 2.07
H 1.94 -0.53 1.07
H -1.81 -1.12 -0.63
H -0.94 -2.40 -0.14
H -1.37 3.44 1.46
H -1.23 3.73 -0.17
H 1.07 -1.77 -1.50
H 1.62 -0.08 -1.39

Saddle point (Å), 204 kJ/mol above the start
C 1.08 -1.21 0.93
C 0.40 -0.17 0.06
N -1.10 -0.26 0.28
C 0.86 1.22 0.43
C -0.11 2.02 0.48
N -1.37 2.29 0.70
C 0.66 -0.49 -1.40
F -0.20 0.25 -2.21
H 0.74 -2.22 0.71
H 0.90 -0.99 1.98
H 2.16 -1.15 0.77
H -1.59 -0.58 -0.54
H -1.32 -0.88 1.05
H -1.51 0.95 0.54
H -1.79 2.83 -0.05
H 0.46 -1.55 -1.61
H 1.68 -0.24 -1.65
=====

== Request ==
Count the lines further up that hold "kcal"?

== Reply ==
2

Posts By Craig Thomler

Using social media in emergency and disaster management

I’m currently in Singapore, having just finished running a two-day masterclass for Singaporean public servants on how to use social media in emergency management. It is a very interesting topic and one I don’t think is high enough on the radar in Australia or many other countries, although there’s now plenty of case studies onRead… Read more »

Special Canberra Gov 2.0 lunchtime event with Twitter next Tuesday

Several of Twitter’s US staff are in Australia next week and Pia has managed to lasso them into providing a special presentation to Canberra’s Gov 2.0 community. If you’re in Canberra on Tuesday 12 March, I strongly recommend that you head along to this special Gov 2.0 lunchtime event – just make sure you RSVPRead… Read more »

Pre-pubescent hackers – what are governments doing to protect their systems?

Hacking is child’s play – or so it seems as young people, some aged only 11, are beginning to use various tools and instructions online to hack into online games (as reported by Mashable). The rise of state-based hacking (whether for political or commercial reasons) has profoundly changed challenges facing government agencies, both in termsRead… Read more »

Gov 2.0 Canberra lunch event videos from February

Gavin Tapp has done his magic and so, with the assistance of the ACT Government, I’m happy to present both videos from the Gov 2.0 event I ran in Canberra on the 14th. I’ve embedded both videos in order below with the bios of the speakers. Darren Cutrupi Darren Cutrupi has been the Manager, MediaRead… Read more »

Where are Australia’s tweeting councils and do they have enough followers

I’ve mapped the 222 local government Twitter accounts I track to their geographic locations around Australia (excluding NT), and it forms an interesting picture. Local government use of Twitter in Australia by tweets (excluding NT) – zoom for detail There was a direct correlation between population density and the propensity of councils to tweet. ThisRead… Read more »

Does Tourism Australia have the world’s biggest social media team?

Tourism Australia has released a fascinating study of their success in using social media to raise awareness of Australia as a travel destination, including a guide to how other organisations can use similar approaches to build engagement online, espousing principles such as: Create platforms that your fans can build on Make your advocates the heroesRead… Read more »

Infographic: The Australian Government’s commitment to open data

Last Friday the Office of the Australian Information Commissioner released a major report on the release of public sector information by Australian Government agencies. The report, Open public sector information: from principles to practice, is available online and is a relative straightforward read. The OAIC also released the aggregated data for the report into… Read more »

View the UK open policy presentation from Gov 2.0 Canberra lunchtime event in February 2013

Gavin Tapp has been doing his magic so, with the support of the ACT Government, Ben Fowkes’ presentation on open policy in the UK from February’s Canberra Gov 2.0 event is now available for your viewing pleasure. eGov AU Craig Thomler’s personal Gov 2.0 and eGovernment thoughts and speculations from an Australian perspective Original post